Material.
'''
Calculated reaction path (electronic energies, gas phase; from a machine-learned potential, ±0.6 kcal/mol)

S=C(Cl)C1CCC=NC1 → C=NC1CCC=C(Cl)S1 ([3,3] sigmatropic shift)

17
reactant, positions in Å
S 1.73 -2.16 -0.62
C 1.85 -0.63 -0.14
Cl 3.32 -0.06 0.63
C 0.84 0.48 -0.30
C -0.37 0.12 -1.15
C -1.33 -0.81 -0.42
C -1.35 -0.61 1.06
N -0.62 0.17 1.75
C 0.36 1.01 1.07
H 1.40 1.29 -0.77
H -0.88 1.06 -1.38
H -0.05 -0.33 -2.09
H -2.35 -0.68 -0.80
H -1.08 -1.86 -0.61
H -2.06 -1.22 1.62
H 1.20 1.15 1.74
H -0.10 1.99 0.91

17
transition state, 35.1 kcal/mol above the reactant
S 0.17 2.22 -0.42
C 1.42 1.11 -0.47
Cl 2.68 1.26 -1.65
C 1.28 -0.10 0.19
C 0.29 -0.14 1.33
C -1.20 0.01 0.90
C -1.36 0.54 -0.50
N -0.86 -0.13 -1.54
C 0.02 -1.07 -1.22
H 2.09 -0.82 0.15
H 0.53 0.69 2.00
H 0.42 -1.07 1.89
H -1.68 -0.97 0.93
H -1.72 0.65 1.60
H -2.20 1.19 -0.70
H 0.64 -1.46 -2.03
H -0.15 -1.75 -0.39

17
product, 12.6 kcal/mol relative to the reactant
S 0.09 2.07 -0.60
C 1.50 1.08 -0.36
Cl 2.85 1.39 -1.40
C 1.52 0.08 0.53
C 0.38 -0.10 1.48
C -1.04 -0.00 0.87
C -1.12 0.70 -0.48
N -0.97 -0.09 -1.69
C -0.46 -1.25 -1.62
H 2.38 -0.57 0.58
H 0.46 0.68 2.24
H 0.48 -1.05 2.01
H -1.49 -0.99 0.77
H -1.67 0.56 1.56
H -2.08 1.22 -0.58
H -0.32 -1.81 -2.54
H -0.16 -1.74 -0.69

Bond lengths, start to saddle to product (Å; atoms in order): C4–C9 1.54, 2.12, 3.20; S1–C7 3.83, 2.28, 1.83
'''

Request.
Which lines further up have "reactant" in them? List them unchanged.

Reply.
reactant, positions in Å
transition state, 35.1 kcal/mol above the reactant
product, 12.6 kcal/mol relative to the reactant

Many people understand the purpose of Proposition 13, but there seems to be a great deal of confusion on how it translates at the local level. In this instance we will look at how it affects San Carlos real estate and schools.
In 1978, the Proposition 13 Tax Amendment was officially made part of the California Constitution. In its simplest form, Prop 13 limits property tax rates to no more than 1% of the property’s full cash value. Any increases in value are capped at 2% or the percentage growth in the Consumer Price Index (CPI). For example, in 2003, the increase was 1.87%. It has been less than the 2% cap only five times in the last thirty years.
One of the most frequent concerns that I receive from San Carlos Blog readers centers on their frustration with paying high property taxes in San Carlos, yet our schools are underfunded. How is this possible?
Answer: It’s a bit confusing….but here goes….. Just prior to Proposition 13 going into effect, San Carlos was very much a blue-collar town in south San Mateo County. As a blue-collar town, San Carlos decided that it in order to have its property taxes remain as low as possible, the portion or percentage of property taxes which were to be earmarked for our schools was to be relatively low, compared to other cities and districts. When Prop 13 became law in 1978, it essentially froze the disbursement rates that cities were using for determining the share of property taxes to be used for its schools. San Carlos was frozen at a relatively low portion or percentage of its property taxes going to the San Carlos School District. This rate has never changed, thus it has been incredibly difficult for our schools to keep up, financially. Further, it is legally impossible for San Carlos and cities similar to San Carlos to change their disbursement percentage from pre-1978. However unfair this may seem, it’s a reality that our district has had to deal with for the past 30 years.
At the same time as the implementation of Prop 13, a very famous California Supreme Court case was decided. The final ruling in Serrano v. Priest, stated that the State of California had an obligation to equalize the disparities in the funding of California School districts. The result was a political compromise. Essentially, the all school districts in California were given a choice: (1) districts with very high property taxes could opt to be self-funding from their property taxes, with very little help from Sacramento (as long as they could prove viability); or (2) districts could agree to essentially forego the heavy dependency on their local property taxes and join the revenue stream from the state budget. Almost all of the districts opted to be a part of the state budget to secure a minimum level of funding each and every year. In fact, out of the 1,000 plus school districts in California, only 65 went with choice #1, and became what is referred to as Basic Aid Districts . One such district which decided to become a Basic Aid District is the Palo Alto Unified School District. Obviously, this proved to be a very good move for Palo Alto.
Given this information it now becomes clear that an increase in property tax revenue does not translate to more money for our San Carlos schools. While in Basic Aid Districts the increase in property taxes would most likely translate to more money for schools. It is also easy to see why so many are asking to either repeal Proposition 13 or build in an amendment which would give cities and districts some more flexibility in positioning themselves to maximize the property tax revenue percentages going to their local schools.
The current funds allotted to San Carlos schools have not been enough to cover all of their needs. This is the reason the San Carlos Educational Foundation was created and the reason for our current parcel tax was passed in 2003. It is also the reason that Measure S will appear on the ballot in November. Essentially, Measure S will increase the current parcel tax by $75 a year. To read more about Measure S on the San Carlos Blog click here. To be taken to the Measure S site, click here. I want to thank San Carlos School Board Members Mark Olbert and Seth Rosenblatt who have taken time out of their busy schedules to answer my questions regarding this topic.
Great post, thanks!
Is this why we give 7% of the property tax to San Mateo Junior College? I think giving 1/3 as much to the JC as we do to the elementary schools is crazy!
I agree 100%.
Well done. I am wondering why this information is not more readily available. I don’t think most residents of San Carlos are aware of this. Why has the district not made this better known to San Carlos?
SC Barbara
Hi Barbara,
Thanks for your post. I think the district has tried to get the word out. At a certain point I think residents have to take the opportunity to educate themselves on certain topics such as this. All I had to do was send one email to Seth and Mark. They were more than willing to discuss the issue with me and answer all of my questions. I think as we get closer to November, you will hear much more about the effects of Prop 13 and Measure S.
SC Barbara asks a very good question. The short answer is, school districts traditionally do not focus on selling themselves and their issues. That orientation is changing, but it’s still in its early stages.
Another factor is the much reduced proportion of voters with children in school. In the 1960s — the heyday of California public education — about 2 out of every 3 voters had a child or grandchild in school. The current proportion is much lower (I believe in the 35 – 40% range), but it hit a nadir of around 30% before rebounding.
So in the past communicating with parents was a pretty good proxy for communicating with a community. Nowadays that’s not the case.
– Mark
I had to laugh when I read JJR’s comment — not because what he said was funny, although we all need to remember that community colleges are an important resource for many families in our community — but because I thought he’d really go to town if he heard some of the history of post Prop 13 property tax allocations.
So here goes.
As Bob pointed out, Prop 13 rolled back and essentially froze property taxes at the 1% of assessed value level. When this happened, there was a mad scramble to figure out how to allocate that 1% collection (prior to Prop 13 each taxing agency just got whatever taxes were approved for its property owners; there was no sharing).
The first thing that was used was a simple allocation formula: if Public Agency X received Y% of the county’s total property tax collections prior to Prop 13, they got Y% of the reduced 1% collections.
A few years after this was done someone noticed that the net effect was that community’s which had chosen to tax themselves less before Prop 13 were subsidizing communities that had taxes themselves more highly. As a relatively low taxed community I bet San Carlos was on the short end of that particular stick.
This was an unintended consequence of adopting that simple allocation formula. It was also a political nightmare. The State responded by crafting AB 8, which established a complicated set of formulas which, over time, were intended to fix this problem.
I once asked the County Controller’s office whether San Carlos was “still” subsidizing neighboring communities. I was told that it was a pretty difficult thing to figure out. That’s a true statement (I’ve played around with the math on it myself). But my intuition tells me there’s more than a little bit of “don’t upset any apple carts” going on, too.
Sorry to bore you all with this lengthy post. Feel free to drop me a line at if you ever have any questions about district stuff.
– Mark
Thanks for the further explanation. Absolutely unreal. Can we do away with the whole the system and start all over?
Will as the money from Measure S stay within San Carlos schools? What percentage of votes is needed for it to pass?
Yes, all of the money raised by Measure S will stay within the San Carlos School District, which would then exclusively benefit the seven schools in the district, covering grades K-8.
Measure S needs a two-thirds majority to pass.
Sam, personally I would love to do away with the whole AB-8 system. I don’t care for “systems” that prevent local voters from exercising control over local taxes.
Unfortunately, I don’t think anything is going to happen to change the current situation. It’s not good, but it creeks along, and most legislators don’t want to deal with the outcry that would result if they started to tinker with it.
Just out of curiousity, what did the “blue collar community” of San Carlos spend its tax money on? Not schools. Not trees. So where did the money go then?